What Piercing Takes the Shortest Time to Heal?

What Piercing Takes the Shortest Time to Heal?
When considering a new body piercing one of the first things you’ll want to know is, “how quickly will my piercing heal?”
This guide includes the healing time and some information about the most popular piercings.
- The Importance of the Healing Process
- What to Expect from Different Piercings
- Earlobe
- Helix (Ear Cartilage)
Pasted in at this point: numbers from a calculation
/*
Computed reactions and barriers (gas phase, electronic energies; reactants and products apart; ±0.8 kcal/mol)

N/[C:3](F)=C/[SH:4].O=C1[C:1](F)=[C:2]1F → N[C@:3](F)(C=[S:4])[C@:2]1(F)C(=O)[C@H:1]1F (addition): broken S4–H5; formed C1–H5, C2–C3; barrier 21.6 kcal/mol, ΔE -20.1 kcal/mol

FC1=[C:2](F)C1=[O:1].N/C(F)=C/[SH:3] → N/C(F)=C/[S:3][C:2]1(F)C(F)=C1[OH:1] (addition): broken S3–H4; formed O1–H4, C2–S3; barrier 26.8 kcal/mol, ΔE -13.9 kcal/mol

FC1=C(F)[C:2]1=[O:1].N/[C:3](F)=C/[SH:4] → N[C:3](F)(C=[S:4])[C:2]1([OH:1])C(F)=C1F (addition): broken S4–H5; formed O1–H5, C2–C3; barrier 31.4 kcal/mol, ΔE -6.9 kcal/mol

F/C([NH2:3])=[CH:4]\S.O=C1[C:1](F)=[C:2]1F → O=C1[C@:1](F)([C@H:4](S)C(F)=[NH:3])[C@H:2]1F (addition): broken N3–H5; formed C1–C4, C2–H5; barrier 31.9 kcal/mol, ΔE -27.3 kcal/mol

FC1=C(F)[C:2]1=[O:1].N/C(F)=C/[SH:3] → N/C(F)=C/[S:3][C:2]1([OH:1])C(F)=C1F (addition): broken S3–H4; formed O1–H4, C2–S3; barrier 36.6 kcal/mol, ΔE -5.2 kcal/mol

* * *

C[C@H:1]1[N:3]2[C:2][O:5][C@H:4]12.C[CH:6]1[CH2:7][PH:8]1 → C/[CH:1]=[CH:4]/[O:5][PH:8][C:2]#[N:3].C[CH:6]=[CH2:7] (exchange): broken C1–N3, C2–O5, N3–C4, C6–P8, C7–P8; formed C2–P8, O5–P8; barrier 39.2 kcal/mol, ΔE -88.8 kcal/mol


Easiest reactions found, calculated (gas phase, electronic energies; products apart; closed-shell steps only; machine-learned potential, ±0.6 kcal/mol)

product, reaction energy, barrier (kcal/mol)

Reactions of CCC(C)(F)CCBr
CC/C(C)=C\CBr.F	16	56
C=C(CC)CCBr.F	18	57
Br.C=CC(C)(F)CC	21	59
C/C=C(\C)CCBr.F	16	59
*/
- Belly Button
- Nostril
- Septum
- Eyebrow
- Nipple
- Tongue
- Lip
- Summary
The Importance of the Healing Process
From considerations like comfort to changing out jewelry, having a good understanding of your piercing’s healing timeline is very important, and can be a factor when choosing a new body piercing.
While there is a standard length of time for healing for each piercing area, it’s important to be aware of the impacts of your daily activities and hygienic routines on your piercing’s healing time. Learning to properly care for your new piercing will be the difference between not only healing time, but healing quality and fully healed result.
Although everyone’s bodies heal differently, there are main rules of thumb such as cartilage takes a much longer healing time than thin skin areas. On the other hand, there are a few surprising areas such as the tongue – it only takes an average of six weeks to heal while a nose piercing can take more than six months.
The Timeline
Talk to your piercer about what kind of timeline you should expect. The guide below is not one size fits all; piercing healing time can vary with many factors and chatting about it with your piercer is the best way to get accurate information for your individual situation. If you’ve had a piercing before they can gauge your healing timeline based on that experience.
What does it mean for your piercing to be healed?
Well, it means that the skin around the piercing is fully closed and there are no open spots within the skin that could be prone to irritation or infection. A healed piercing can withstand more pressure and friction.
What does that mean for you? Well, you can change out your body jewelry! Being sure to wait till your piercing is fully healed it extremely important to prevent infection and potentially needing to have an area re-pierced. However, with guidance from your piercer about what styles and metals will be best for early swaps while your piercing is still adjusting, you can begin to happily experiment with various styles and enjoy your new piercing to its fullest.
What to Expect from Different Piercings
This list includes a variety of piercings and what you can expect when getting a piercing in each area.
EARLOBE: A vast majority of women have their earlobes pierced, and many men do as well. It is the most common piercing, and, not surprisingly, can heal relatively quickly and easily. It’s also the piercing that people wish to change the jewelry on most frequently. It’s vital to make sure that the piercing is fully healed before changing out your earrings, and even more so before wearing heavier earrings that can pull on the piercing. Wearing earrings that are too heavy before your piercings are healed is a mistake that can lead to discomfort and damage to the scar tissue that requires a new waiting period and additional care and maintenance.
Standard healing time: 6-8 weeks. Earlobes are a simple piercing to perform and can be indicative of your body’s ability and tendencies toward healing in future piercings.
<<<
Addition: 4 computed examples (gas phase, electronic energies; relative to the pair in contact; machine-learned potential, ±0.4 kcal/mol)

(barrier, reaction energy; kcal/mol)
C=CCC=O.[SH-]>>C=CCC(O)[S-]  23.1  -7.5
CO.[C-]#CC1=CC1>>CO/C=[C-]\C1=CC1  24.3  -0.8
C=CCC=O.[SH-]>>O=CCCC[S-]  40.2  -12.6
C=CCC=O.[SH-]>>C=C[CH-]C(O)S  48.2  +25.3

-----

Computed barriers and reaction energies (gas phase, electronic energies; reactants and products apart; closed-shell steps only)

CSC[C@:1]([C@H](F)SC)([NH2:2])[Cl:3]>>CSC[C:1](C(F)SC)=[NH:2].[ClH:3]
broken C1–Cl3, N2–H4; formed Cl3–H4
ΔE = +15.6 ± 0.7 kcal/mol, barrier 23.5 ± 0.7 kcal/mol

CSC[C@:1](N)([Cl:2])[C@H:3](F)[S:4]C>>CSC[C@:1](N)([C@@H:3](F)[Cl:2])[S:4]C
broken C1–Cl2, C3–S4; formed C1–S4, Cl2–C3
ΔE = +5.0 ± 0.7 kcal/mol, barrier 46.0 ± 0.7 kcal/mol

CSC[C@:1]([NH2:2])([Cl:3])[C@H:4](F)SC>>CSC/[C:1]([NH2:2])=[C:4](/F)SC.[ClH:3]
broken C1–Cl3, N2–H5, C4–H6; formed N2–H6, Cl3–H5
ΔE = +16.7 ± 0.7 kcal/mol, barrier 68.1 ± 0.7 kcal/mol

CS[C@@H:4](F)[C@@:3](N)(Cl)[CH2:2][S:1]C>>CS[C@@H:4](F)[CH2:2][C@@:3](N)(Cl)[S:1]C
broken S1–C2, C3–C4; formed S1–C3, C2–C4
ΔE = +4.5 ± 0.7 kcal/mol, barrier 96.7 ± 2.1 kcal/mol

---

CC[C@H]1C[NH:1][C@H:2]([F:3])C1>>CCC1C[N:1]=[CH:2]C1.[FH:3]
broken N1–H4, C2–F3; formed F3–H4
ΔE = +12.2 ± 0.6 kcal/mol, barrier 39.5 ± 0.6 kcal/mol

CC[C@H]1CN[C@H:1]([F:2])[CH2:3]1>>CCC1CN[CH:1]=[CH:3]1.[FH:2]
broken C1–F2, C3–H4; formed F2–H4
ΔE = +18.4 ± 0.6 kcal/mol, barrier 41.4 ± 0.6 kcal/mol

CC[C@H]1C[NH:1][C@H:2](F)[CH2:3]1>>CCC(C/[N:1]=[CH:2]\F)[CH3:3]
broken N1–H4, C2–C3; formed C3–H4
ΔE = +12.6 ± 0.6 kcal/mol, barrier 107.2 ± 0.6 kcal/mol

---

C1=CN1C(=[CH2:1])[CH3:2].C1CC1[C:4]#[CH:3]>>C1=CN1C([CH2:1][C:4](C1CC1)=[CH2:3])=[CH2:2]
broken C2–H5; formed C1–C4, H5–C3
ΔE = -36.0 ± 0.8 kcal/mol, barrier 34.3 ± 0.8 kcal/mol

---

COB(N(C)N)[CH2:1]C[N:2]=N>>CO/[B-](N(C)N)=[CH:1]/C[NH+:2]=N
broken C1–H3; formed N2–H3
ΔE = +39.9 ± 0.7 kcal/mol, barrier 59.4 ± 0.7 kcal/mol

COB(C[CH2:1]N=[NH:2])N(C)N>>COB(C/[CH:1]=N/[NH2:2])N(C)N
broken C1–H3; formed N2–H3
ΔE = -9.2 ± 0.7 kcal/mol, barrier 65.7 ± 0.7 kcal/mol

CO[B:1](N(C)N)[CH2:2][CH2:3]N=N>>CO[BH:1]N(C)N.N=N[CH:3]=[CH2:2]
broken B1–C2, C3–H4; formed B1–H4
ΔE = +26.8 ± 0.7 kcal/mol, barrier 69.2 ± 0.7 kcal/mol

COB(N(C)N)[CH2:1][CH2:2][N:3]=N>>COB(N(C)N)[CH:1]([CH3:2])[N:3]=N
broken C1–H4, C2–N3; formed C1–N3, C2–H4
ΔE = +2.8 ± 0.7 kcal/mol, barrier 89.0 ± 2.2 kcal/mol
>>>
(end of the data)
HELIX (an upper cartilage piercing): There are numerous spots on the upper ear that can be pierced, but across the board they are each cartilage piercings with a similar process and healing time. One of the biggest complaints when it comes to cartilage piercings is that they are painful to sleep on. For that reason, many piercers (and pierced people, for that matter!) recommend tackling one side at a time so that you can heal and comfortably sleep on the other side, if you are a side sleeper.
Standard healing time: 6-9 months. Most outer cartilage piercings can be healed in this time, but it’s important to note that many people do take up to 12 months to fully heal from these types of piercings. This is the kind of piercing for which the outcome can be more easily predicted by other piercing experiences, so if you have them share them with your piercer for a better idea of what to expect.
BELLY BUTTON: For the navel, in particular, choosing jewelry that suits your anatomy can shorten healing time and increase overall comfort drastically. Because navels vary in depth, shape, etc. based on body type and the way the umbilical cord was tied, the traditional belly button ring is not suitable for all navels. A “floating navel” piercing is an excellent alternative to the standard belly button piercing and will likely heal more quickly than a piercing less suited to the shape of your navel. It’s important to note that not every navel is suited for piercing at all. Your piercer will be a great resource to determine this and discuss alternatives.
Standard healing time: 9-12 months. This area is particularly sensitive to clothing due to its location and so being cognizant to wear clean, not too-tight clothing is really vital to supporting proper healing.
NOSTRIL: Most piercers do consider the area healed by 6 months, but it can be good to be conservative in this area as it’s on the face and proper healing is extra important! Studs enable faster healing than rings, as rings move around and can get more irritated by everyday tasks such as getting dressed and washing your face.
Due to the location and proximity to bacteria, proper cleaning and care of your nose ring is incredibly important. For more information, check out our blog post How to Put in a Nose Ring [Guide].
Standard healing time: 6-9 months. Be sure to get a well-fitted ring for this initial healing time so you can care for your nose ring and clean it well. Your piercer will have recommendations for you based on the shape of your nose and the placement of the piercing on your nostril.
SEPTUM: Septum rings are increasingly popular and are surprisingly quick to heal. The piercing is done through an especially thin bit of skin right in front of the cartilage of the septum of your nose and behind the thick area between your nostrils. This area is the sweet spot for these kinds of piercings, so you’ll want to double check with your piercer that yours is adequate for the piercing. If it’s too narrow to comfortably fit a piercing you can move back into cartilage but that’s a different type of piercing with a longer healing time.
Standard healing time: 3-4 months. There are a few options for rings for this area but until you can change your jewelry (when it’s fully healed) you might consider whether you’ll want to have a ring or a horseshoe. The benefit of a horseshoe shape is that it can actually be tucked up into your nose while you’re at work or anywhere you’d rather it didn’t show.
EYEBROW: Eyebrow earrings heal pretty quickly but are prone to migrating or being pushed out so it’s better to be on the longer side when estimating healing time. Because of their placement and the fact, they have an entry and exit point along the skin they are considered surface piercings. They are typically place just past the arch of the eyebrow but can really go anywhere along the eyebrow. While your eyebrow piercing is healing don’t get your eyebrows waxed or use a facial cleanser in that area that is not your aftercare cleanser. The more consistent you keep your skincare around your eyebrow the better it will heal.
Standard healing time: 3-5 months. However, as a tricky piercing and one right on your face, it’s recommended to stick to 5 months to be sure it’s fully healed.
NIPPLE: An especially trendy piercing right now, nipple piercings are some of the densest tissue piercings and therefore do require a lengthy wait time before full healing. Though the immediate pain can be a bit intense, it does fade quickly and after a few days of tenderness, the piercings will feel much better pretty soon. This can actually become an issue according to some piercing professionals, because it means people think the aftercare stage is done when really it needs to continue for the full length of healing regardless of how the area feels.
Another consideration is the type of ring used. Hoops aren’t great for the early stages of healing because they can move around far too much, snag on clothing, and lead to other issues. When shopping for a barbell, look for an internally threaded barbell so that the ring is completely smooth and threads comfortably through the piercing.
Standard healing time: 8-12 months. Because everyday activities such as getting dressed, sleeping, or physical contact can irritate the area, it’s best to wait out a full year before considering the piercing healed. A well-cared-for nipple piercing can be completely healed in as little as 8 months, however.
What follows is a data listing that someone left in the page.
Calculated reactions, lowest barriers found (electronic energies, gas phase; reactants and products apart; closed-shell steps only)

{
  "reactant": "C=C=C(F)NS",
  "reactions_kj_mol": [
    {
      "product": "C=C/C(F)=[NH+]\\[S-]",
      "barrier": 74,
      "reaction_energy": -88,
      "error": 2,
      "type": "[1,4] hydrogen shift"
    },
    {
      "product": "C#CC(=N)F.S",
      "barrier": 188,
      "reaction_energy": -8,
      "error": 9,
      "type": "loss of hydrogen sulfide"
    },
    {
      "product": "C=C/C(F)=N/S",
      "barrier": 193,
      "reaction_energy": -136,
      "error": 2,
      "type": "[1,3] hydrogen shift"
    },
    {
      "product": "C=C=C=NS.F",
      "barrier": 233,
      "reaction_energy": 48,
      "error": 2,
      "type": "loss of hydrogen fluoride"
    }
  ]
}

{
  "reactant": "O=N[C@]12CC[C@@]1(Br)C2",
  "reactions_kj_mol": [
    {
      "product": "O/N=C1\\CC=C(Br)C1",
      "barrier": 136,
      "reaction_energy": -189,
      "error": 2
    }
  ]
}

{
  "reactant": "COCC1NCNO1",
  "reactions_kj_mol": [
    {
      "product": "C=NOC(N)COC",
      "barrier": 284,
      "reaction_energy": -1,
      "error": 2
    },
    {
      "product": "COC/C=N/CNO",
      "barrier": 292,
      "reaction_energy": 45,
      "error": 2
    },
    {
      "product": "COC/C=N\\CNO",
      "barrier": 301,
      "reaction_energy": 50,
      "error": 2
    },
    {
      "product": "CO/C=C/ONCN",
      "barrier": 347,
      "reaction_energy": 71,
      "error": 2
    }
  ]
}

{
  "reactant": "C/N=C/N(C#N)C(=N)Cl",
  "reactions_kj_mol": [
    {
      "product": "CN/C=N/C#N.N#CCl",
      "barrier": 106,
      "reaction_energy": 32,
      "error": 3
    },
    {
      "product": "C/N=C/N=C=N.N#CCl",
      "barrier": 210,
      "reaction_energy": 99,
      "error": 3
    },
    {
      "product": "C/N=C/n1[c-][nH+]nc1Cl",
      "barrier": 300,
      "reaction_energy": 82,
      "error": 3
    }
  ]
}

{
  "reactant": "CCC1N=CP(C)C1=C=O",
  "reactions_kj_mol": [
    {
      "product": "C.CCC1=NC=PC1=C=O",
      "barrier": 276,
      "reaction_energy": 6,
      "error": 3,
      "type": "loss of methane"
    },
    {
      "product": "C/C=C/N=C\\P(C)C#CO",
      "barrier": 284,
      "reaction_energy": 212,
      "error": 3
    },
    {
      "product": "CCC1=NC=P(C)=C1C=O",
      "barrier": 289,
      "reaction_energy": -19,
      "error": 3,
      "type": "[1,6] hydrogen shift"
    },
    {
      "product": "C=P/C=N\\C(C#CO)CC",
      "barrier": 289,
      "reaction_energy": 270,
      "error": 3
    },
    {
      "product": "C=P/C=N\\C(C=C=O)CC",
      "barrier": 295,
      "reaction_energy": 137,
      "error": 3
    },
    {
      "product": "CP1C=N[C@H]2CCC(=O)[C@@H]21",
      "barrier": 296,
      "reaction_energy": -28,
      "error": 3
    },
    {
      "product": "CCC1=NC=P(C)=C1.[C-]#[O+]",
      "barrier": 297,
      "reaction_energy": -7,
      "error": 9,
      "type": "loss of carbon monoxide"
    }
  ]
}

{
  "reactant": "C/C=C(/C)C(Br)C(C)C",
  "reactions_kj_mol": [
    {
      "product": "Br.C=C/C(C)=C\\C(C)C",
      "barrier": 194,
      "reaction_energy": 84,
      "error": 3,
      "type": "loss of hydrogen bromide"
    },
    {
      "product": "CC(C)C1(Br)[C@H](C)[C@H]1C",
      "barrier": 339,
      "reaction_energy": 34,
      "error": 3
    }
  ]
}

{
  "reactant": "CNCCNC#CO",
  "reactions_kj_mol": [
    {
      "product": "CN[C@H]1CN[C][C@H]1O",
      "barrier": 173,
-- end --
TONGUE: It may be counterintuitive, but tongue piercings are surprisingly fast areas for healing. However, because this piercing is in your mouth, the foods that you eat in the early days of the healing process should be more thoughtfully considered to make eating more pleasant and prevent bits of food and seasonings from getting stuck in the jewelry and making you uncomfortable. Staying away from hot beverages is also a good idea at the beginning.
Standard healing time: 6-8 weeks. Tongues heal very quickly and can fully heal in as few as four weeks, but it’s best to wait somewhere in the range of six to eight weeks. Salt rinses and soft foods will be the story of the first week of healing, but things should start to return to normal after the first week. Your piercer will give you detailed instructions of what you can and cannot do, as well as a timeline for healing and resuming normal activities.
LIP: Both upper and lower lip piercings heal in about the same amount of time, though it’s worth noting that upper lip piercings can be more sensitive than lower lip piercings. Be aware of the shape of your lips as it compares to the diameter of the ring you’re considering. Finding jewelry with a suitable diameter will go a long way in not only being comfortable and wearing well but also looking well on your face.
Standard healing time: 3-4 months. To aid in the quickest possible healing it is recommended to rinse out the mouth and area against the lips with water after eating and be mindful to get jewelry that fits your lip well.
With so many piercing locations and jewelry options, you should be able to find a piercing that truly feels like you and brings you joy. Your piercer is a wealth of knowledge and experience (or at least they should be, don’t be afraid to ask more about their experience!) and should be able to guide you as well.
Knowing a bit more about what to expect in those first days and months of your piercing journey will only help and create a situation where you’re well equipped to care for your piercing and achieve a beautifully healed piercing that you can enjoy for a long time to come.